And today in “The Dimmest Silhouette of a Potentially Less Poop Future”, Mumbo Jumbo, the famous Minecraft redstone creator/general famous Minecraft-player on YouTube released this week what was initially meant to be a video of him just goofing around in “Minetest” a Lua-based, open-source Minecraft-like game that was designed to basically be a base game engine where folks could build their own game onto it using the integrated modding system. But by the end of it, he was having legitimate fun playing with the redstone-analogue mod he downloaded, and openly talked about the waves of nostalgia he got exploring the game in general, as it slightly, but notably, varied from OG Minecraft.

Now, I’m actually a touch less cynical about the way MC has been handled by Microsoft in the past few years than some folks (though the recent debacle about them cracking down on suggestive content and gun mods has me a more than a little worried about them legitimately beginning to overreach beyond sense. As though the single most downloaded video game in existence needs help with its image). But I legitimately think stuff like this is an amazing potential starting point for folks, especially YOUNG folks, to get excited about FOSS gaming. And open source software in general.

Minecraft’s greatest asset was its modability, but its growing monetization in Bedrock Edition, and the general corporate vibes coming off of a lot of its high-level decisions since MS bought it has really taken its toll on that prospect. But with stuff like Minetest, and other games like it that seek to give people free, open-source tools to build and share their creations and passions amongst each other, I think there really stands to be a chance for folks who, like myself just a year ago, never really paid much mind to open-source, community-driven software to have a chance to jump into the scene. And maybe find out they feel better for it.

Discussions welcome in the comments! I don’t expect everyone to share my hopefulness. But I do hope you give it a chance. A measured level of scrutiny is key to any movement, but so are good amounts of positive vibes and aspirations for the future. So if nothing else, I’d love to hear what y’all think about the potential for FOSS gaming in general, and/or what you think FOSS gaming and the greater adoption of FOSS alternatives could look like if fate favours it and/or efforts by the community increase in the future.

Hope you’re having/had a good day!

  • !
    261 year ago

    My 6 year old and I play Minetest all the time. The basic Minetest is more of an engine, you really need to mod it, but they build the mod loader and search into the game. It’s great imo.

    If you like that, also check out Veloren.

~~~
Computed reactions, easiest found (gas phase, no zero-point energy; reactants and products apart; closed-shell steps only)

Reactions of C[C@H]1O[C@@H](CS)[C@H]1CCl

| product | barrier (kJ/mol) | reaction energy (kJ/mol) | kind |
|---|---|---|---|
| C[C@H]1SC[C@H](O)[C@H]1CCl | 241 ± 3 | -103 ± 3 |  |
| C/C=C\CCl.O=CCS | 256 ± 3 | 41 ± 3 | retro-[2+2] cycloaddition |
| CC=O.SC/C=C\CCl | 258 ± 3 | 37 ± 3 | retro-[2+2] cycloaddition |
| C[C@@H](O)[C@@H](/C=C/S)CCl | 266 ± 3 | -26 ± 3 |  |
| C=C[C@H](CCl)[C@@H](O)CS | 280 ± 3 | -22 ± 3 |  |

Reactions of C/C(CN)=C(\C)C(C)(O)C=S

| product | barrier (kJ/mol) | reaction energy (kJ/mol) | kind |
|---|---|---|---|
| C/C(O)=C/S.C=C=C(C)CN | 307 ± 4 | 111 ± 3 |  |
| C[C@H](CN)[C@]1(C)O[C@@]1(C)C=S | 323 ± 3 | 23 ± 3 |  |
| C[C@H]([C@@](C)(O)C=S)[C@@]1(C)CN1 | 327 ± 3 | 18 ± 3 |  |

Reactions of OB1C=CCO1

| product | barrier (kJ/mol) | reaction energy (kJ/mol) | kind |
|---|---|---|---|
| O[B-]1=CCC=[O+]1 | 243 ± 2 | 225 ± 2 | [1,2] hydrogen shift |
| C=CCOB=O | 299 ± 2 | 111 ± 2 |  |
| O[BH-]1C=CC=[O+]1 | 412 ± 2 | 184 ± 2 | hydrogen shift |
| C#CCOBO | 454 ± 2 | 189 ± 2 |  |
| C#CB(O)OC | 463 ± 9 | 122 ± 2 |  |

Reactions of NN/C=C(\N)O.O=C1C2=C1C2

| product | barrier (kJ/mol) | reaction energy (kJ/mol) | kind |
|---|---|---|---|
| NN[C@H](C(N)=O)[C@]12C[C@H]1C2=O | -16 ± 4 | -372 ± 3 | addition |
| N=C(O)C(NN)C1(O)C2=C1C2 | 126 ± 3 | -49 ± 3 | addition |

Reactions of C[C@H](F)[C@@H]1NCCS1

| product | barrier (kJ/mol) | reaction energy (kJ/mol) | kind |
|---|---|---|---|
| CC(F)/C=N\CCS | 229 ± 2 | 74 ± 2 |  |
| C=N[C@H](SC)[C@H](C)F | 413 ± 2 | 75 ± 2 |  |

Reactions of [NH2+]=C(CCC(=O)O)O[B-](F)(F)F

| product | barrier (kJ/mol) | reaction energy (kJ/mol) | kind |
|---|---|---|---|
| NC1([OH+][B-](F)(F)F)CC=C(O)O1 | 269 ± 4 | 205 ± 4 |  |
| CCC(=O)O.FB(F)F.N=C=O | 420 ± 4 | 160 ± 4 |  |
| [C-]#[O+].[NH2+]=C(CCO)O[B-](F)(F)F | 485 ± 4 | 128 ± 4 | loss of carbon monoxide |

Reactions of CNN(S)C#CC1C=C1C

| product | barrier (kJ/mol) | reaction energy (kJ/mol) | kind |
|---|---|---|---|
| C[NH2+]N([S-])C#CC1C=C1C | 123 ± 3 | 86 ± 3 | [1,3] hydrogen shift |
| C=N.CC1=CC1C=C=NS | 143 ± 3 | -78 ± 3 |  |
| CC1=CC1=C=C=NS.CN | 277 ± 3 | -39 ± 3 | loss of methylamine |

Reactions of CC(=O)[Si@H]1CC[C@H]1S

| product | barrier (kJ/mol) | reaction energy (kJ/mol) | kind |
|---|---|---|---|
| C/C(O)=[SiH]/CCC=S | 168 ± 2 | 138 ± 2 |  |
~~~

    There are also other free and open source games that are quite good as wel.

  • @AdaghastTheMad@beehaw.orgOP
    151 year ago

    This is maybe an odd first comment on my own post, but does anyone know about the etiquette regarding cross-posting on Beehaw? I feel like the Open Source Software community channel would also appreciate this, but I don’t know if I should just repost it wholesale there also, or if there’s some actualy functionality to X-post it over there built in yet. Thoughts?

      71 year ago

      I see a crosspost button just below the title of your post. I haven’t used it so I don’t know the full process yet, but the functionality appears to be there.

      • @AdaghastTheMad@beehaw.orgOP
        51 year ago

        Aw nuts. I just posted it in the community. Hopefully the conversation I aim to start around it is at least a slightly different vibe from the last one. If folks complain, I’ll happily remove it, but I’ll cross my fingers in the meantime!

        • Pigeon
          11 year ago

          Eh, if it was posted before I missed it. If people don’t want to see it / have already they just won’t upvote, it’s no big. Sometimes a level of reposting is nice because none of us should be glued to social media 24/7 to catch everything all the time anyways.

  • dog
    141 year ago

    I know I’m not the target aydience, but deer god I can’t stand minecraft channels. Absolutely obnoxious camera spanning, 95% of the video is zoomed in a minecraft characters face, obnoxious speech.

    That said, I welcome new alternatives.

    • Adam Pascoe
      91 year ago

      @dog @AdaghastTheMad If you’re open to watching Minecraft content you can’t really go wrong with any of the people on Hermitcraft. They’re all mostly chill and spend 90% of their videos in first person just playing the game. Grian and Mumbo, being the two biggest creators on Hermitcraft tend to have a bit more of what you dislike but you could try Xisuma, JoeHills, DocM77, ImpulseSV, TangoTek or PearlescentMoon to name a few.

      • dog
        11 year ago

        Not currently watching any, but they do come useful whenever I get the mood to play Minecraft. It’s not too often anymore, might start a fresh new world next big patch though, albeit there were already quite a few big patches recently. Will check out the others though.

What follows is calculated results that someone left in the page.
/*
[1,3] hydrogen shift: 17 computed examples (gas phase, no zero-point energy; closed-shell steps only)

barrier, reaction energy in kcal/mol
C=C1CNC(=N)O1>>C=C1CN=C(N)O1  54.0 ± 0.5  -3.1 ± 0.5
CC1(C)C=CC=C=C1O>>CC1(C)C=CC=CC1=O  17.0 ± 0.4  -54.1 ± 0.4
N#CC(=O)BN>>N#C/C(O)=B\N  84.5 ± 2.0  +27.6 ± 0.4
C=C(N)N(C)/N=C/CC>>C=C([NH-])[NH+](C)/N=C/CC  49.9 ± 0.6  +39.0 ± 0.6
CCNCN(C=N)NC>>CCNCN([C-]=N)[NH2+]C  62.5 ± 0.7  +61.4 ± 0.7
CO/C(O)=C(\C)Br>>COC(=O)C(C)Br  50.9 ± 0.5  -24.8 ± 0.5
CC1=N/C(=C/O)C1>>CC1=NC(CO)=C1  87.2 ± 0.5  +32.8 ± 0.5
CN/C=C(\C)NCN>>CN/C=C(\C)[N-]C[NH3+]  52.3 ± 0.6  +47.7 ± 0.6
C=C1CNC(=C)S1>>C=C1CN=C(C)S1  59.3 ± 0.5  -13.3 ± 0.5
CC(=O)C1CCOC1>>C=C(O)C1CCOC1  68.6 ± 0.3  +10.7 ± 0.3
C#CSC(C)N=O>>C#CS/C(C)=N/O  64.3 ± 0.5  -16.0 ± 0.5
CC1=NCC=C1F>>C=C1NCC=C1F  75.4 ± 0.5  +9.3 ± 0.5
N=C(O)NC([SiH3])=S>>N=C(O)/N=C(\[SiH3])S  38.5 ± 0.5  +11.1 ± 0.5
C=CNC(C)=S>>C=C/N=C(\C)S  36.4 ± 0.5  +11.3 ± 0.4
CCNSC(=O)S>>CCNSC(O)=S  32.8 ± 0.5  +3.0 ± 0.5
CC(C)CC(=N)F>>CC(C)/C=C(/N)F  73.5 ± 0.5  +11.1 ± 0.5
CNC(=N)C(=O)NC(C)N>>CNC(=N)/C([O-])=N/C(C)[NH3+]  46.0 ± 0.7  +36.5 ± 0.7
*/

      61 year ago

      I actually used to feel the same way, but Mumbo is the reason I finally started playing Minecraft. I bought it way back during the beta, but it just never looked interesting. His his tour of SciCraft video came across my recommended feed and something about it clicked for me. I started playing and watching his Hermitcraft shenanigans. I eventually started watching other hermits, but after a while it just got samey and boring.

        • I watched the entirety of ilmango’s Skyblock series, 1000% worth it and would recommend watching to anyone else if they like calm, technical Minecraft with a bit of dry humour

    • DarkThoughts
      61 year ago

      I can’t stand his and other MC channels clickbait garbage. I think Etho is the only one I still watch to this day. No weird titles, no weird thumbnails, no asking for subs, just genuine good content.

      • sotolf
        61 year ago

        Etho is wonderful, his channel is probably the longest subscription I have on youtube, not gimmicky just being himself and having fun with the game.

      111 months ago

      Have you watched Direwolf20’s videos? They’re not about camera span or zoomed in faces, just close to raw modded Minecraft gameplay.

    131 year ago

    I just downloaded it for Android. I’m really impressed by it’s performance! Plus it has a in game mod browser! Awesome!

      11 year ago

      And I love how the mods can be added per world. Want to play modded minecraft? Better get a third-party launcher, capable of multiple instances.

  • Sparking
    121 year ago

    I remember the days when Notch said he would release Minecraft’s source code under creative commons. And then a bunch of genuinely bad stuff happened to him and left him a broken man.

    • DarkThoughts
      281 year ago

      That’s a nice way of saying that he turned his inner asshole inside out.

        111 year ago

        Loneliness and social-media algorithms are a dangerous combination. I think he could have ended up differently if he had more friends around him that offered a counterbalance to the narrow perspective he has been likely been spoonfed by the likes of Twitter and YouTube. As would many other rich, white men (see: Elon Musk) that unfortunately tend to end up with leeches and yes-men.

  • @Ivyymmy
    101 year ago

    I know it’s not Minecraft obviously and the Minecraft community probably don’t care about Minetest, but still I’m a bit disappointed at how small is the Minetest community and how difficult is for it to grow when it’s ready to compete with Minecraft (I know it needs more features, but it’s a complete game and it’s not a simple bad quality copy!).

    • DarkThoughts
      71 year ago

(numbers from a calculation from elsewhere)
=====
Computed reactant, transition state and product (gas phase, electronic energies; ±0.03 eV)

C=C1COC(F)/C1=C/N → CC1=C(C=N)C(F)OC1 ([1,5] hydrogen shift)

Reactant (Å):
C -1.342 -0.636 1.333
C -0.679 -0.546 0.172
C -1.052 -1.307 -1.077
O 0.155 -1.364 -1.844
C 0.903 -0.238 -1.569
F 0.588 0.769 -2.489
C 0.518 0.197 -0.187
C 1.178 1.167 0.469
N 0.868 1.661 1.714
H -2.212 -1.273 1.416
H -1.027 -0.132 2.234
H -1.370 -2.327 -0.882
H -1.826 -0.784 -1.643
H 1.954 -0.463 -1.734
H 2.059 1.602 0.014
H -0.089 1.556 2.006
H 1.252 2.563 1.930

Transition state (Å), 1.22 eV above it:
C -1.178 -0.254 1.405
C -0.458 -0.553 0.225
C -0.944 -1.331 -0.961
O 0.155 -1.347 -1.875
C 1.078 -0.375 -1.535
F 0.956 0.725 -2.389
C 0.737 0.042 -0.139
C 1.097 1.268 0.438
N 0.530 1.652 1.564
H -2.227 -0.532 1.419
H -0.669 -0.472 2.340
H -1.186 -2.363 -0.717
H -1.820 -0.858 -1.413
H 2.078 -0.760 -1.717
H 1.725 1.947 -0.130
H -0.612 1.011 1.607
H 0.618 2.647 1.734

Product (Å), at -0.11 eV:
C -1.397 -0.197 1.365
C -0.552 -0.379 0.155
C -0.893 -1.375 -0.906
O 0.187 -1.328 -1.835
C 0.976 -0.227 -1.568
F 0.735 0.780 -2.506
C 0.565 0.264 -0.214
C 1.259 1.357 0.458
N 1.001 1.676 1.669
H -2.402 -0.580 1.196
H -0.964 -0.736 2.208
H -0.966 -2.393 -0.518
H -1.836 -1.123 -1.399
H 2.022 -0.492 -1.703
H 2.005 1.883 -0.142
H -1.438 0.849 1.654
H 1.576 2.465 1.950

Changing bonds at start, saddle and product (Å; atoms numbered as listed): N9–H16 1.01, 1.31, 2.57; C1–H16 2.61, 1.40, 1.09

* * *

Computed reactions, easiest found (gas phase, no zero-point energy; products apart; closed-shell steps only; ±0.5 kcal/mol)

**C=C1CC(SP)O1**

| product | reaction energy (kcal/mol) | barrier (kcal/mol) |
|---|---|---|
| C=C1C=CO1.PS | 33 | 69 |
| C=C=C.O=CSP | 17 | 71 |
| C1[C@@H]2O[C@]13C[PH2]3S2 | 61 | 82 |
| C=CCC(=O)SP | -23 | 95 |

---

**CCC/C(OCNN)=C(\C)S**

| product | reaction energy (kcal/mol) | barrier (kcal/mol) |
|---|---|---|
| CCC/C(O[CH-]N[NH3+])=C(\C)S | 64 | 67 |

---

**C=C1CCC1(O)S**

| product | reaction energy (kcal/mol) | barrier (kcal/mol) |
|---|---|---|
| C=C1CCC1=S.O | 9 | 41 |
| C=C1CCC1=O.S | 8 | 45 |
| C=CCCC(O)=S | -19 | 60 |
| C=C(CC)C(O)=S | -22 | 62 |
| C=C(CC)C(=O)S | -24 | 74 |

---

**CNC(N)(C=O)OC**

| product | reaction energy (kcal/mol) | barrier (kcal/mol) |
|---|---|---|
| C/N=C(/N)C=O.CO | 9 | 43 |
| C=O.CN/C(N)=C/O | 19 | 43 |
| C=O.CN/C(N)=C\O | 21 | 48 |
| CN.CNC(=O)C=O | -9 | 70 |

* * *

Lowest calculated barriers found (electronic energies, gas phase; reactants and products apart; closed-shell steps only)

reaction, barrier, reaction energy (kJ/mol)
SC1=N[C@@H]2C[C@H]1O2 -> S[C@]12N=CC[C@H]1O2 | 139 ± 2 | -58 ± 2
SC1=N[C@@H]2C[C@H]1O2 -> S=C1N[C@@H]2C[C@H]1O2 | 147 ± 2 | -49 ± 2
SC1=N[C@@H]2C[C@H]1O2 -> C=C/N=C(/S)C=O | 148 ± 2 | -70 ± 2
SC1=N[C@@H]2C[C@H]1O2 -> C=C/C(S)=N\C=O | 184 ± 9 | -113 ± 2
C=C(S)[SiH2]C.N=CC(N)(O)F -> C[SiH2]C(=S)CNCC(N)(O)F | 146 ± 3 | -75 ± 3
C=C(S)[SiH2]C.N=CC(N)(O)F -> C[SiH2][C@@H](S)CO[C@@](N)(F)C=N | 231 ± 3 | -43 ± 3
B[C@@H](C)[C@H]1C=C(F)NC[C@@H]1O -> BC(C)C1=CCNC(F)=C1.O | 263 ± 3 | +29 ± 3
B[C@@H](C)[C@H]1C=C(F)NC[C@@H]1O -> B[C@@H](C)[C@H]1C=C=NC[C@@H]1O.F | 325 ± 3 | +215 ± 3
B[C@@H](C)[C@H]1C=C(F)NC[C@@H]1O -> BC(C)C/C=C(/F)NCC=O | 375 ± 3 | +59 ± 3
C=C(/C=N\SC)CCBr -> CC/C(=C\N=S)CCBr | 271 ± 3 | +44 ± 9
ONNC#CCCOC1CC1 -> N=C=CCCOC1CC1.N=O | 134 ± 3 | -7 ± 9
ONNC#CCCOC1CC1 -> N=O.NC#CCCOC1CC1 | 211 ± 3 | +40 ± 3
ONNC#CCCOC1CC1 -> [O-]/[NH+]=N\C=C\CCOC1CC1 | 299 ± 3 | -138 ± 3
=====
Back to the page.

      Most people aren’t aware of it. It’d be interesting if a good portion of MC modders would instead turn into Minetest contributors instead.

  • Evelyn
    11 year ago

    This was a really interesting video to check out. I expected this game to be much worse judging by it looks but it really reminds me of some Minecraft mods!